With a franchise like Grand Theft Auto under its belt, it is hard to imagine Rockstar Games needing to deliver other medium-defining titles. Yet that is what the studio does. Dabbling in every genre from noir to high school comedy, Rockstar always manages to craft a unique experience that, more often than not, shapes the video game industry for years to come. But in a catalog of critically-acclaimed and commercially successful titles, 2010’s Red Dead Redemption stands out as the pinnacle of what the company can offer. Not only is it a mechanical marvel for its living world, but it is one of the best-executed narratives in gaming even after 13 years.
Just like every other title in Rockstar’s catalog, Red Dead Redemption can be easily summed up with a simple descriptor: it’s the cowboy game. Just like L.A. Noire is the detective game, GTA is the crime game, and Bully is the ... bully game. All of these are accurate but lack the depth of the games themselves. When it comes to Red Dead Redemption, the cowboy element goes far beyond letting players live their West World-esque fantasies of a consequence less frontier.

Instead, Read Dead Redemption is a deconstruction of the mythologized American West and the idyllic picture of a cowboy. A brutal story of a world defined by the cruelty and betrayal within it, people take more than they need and pay for everything in blood. Players take the role of John Marston, a man who lived by these rules until they caught up with him. Formerly a member of the Van der Linde Gang, Marston got out to live a quiet life with his family. That is until government agents kidnap and blackmail him into hunting down and murdering the remaining members of his old gang.
The player is let loose in a sprawling open world and tasked with killing off each former acquaintance of Marston’s. Combat is fast-paced and violent. Bullets do the talking, and Marston can talk faster than most. So, he keeps on livin’. Despite the perceived freedom that the traditional Rockstar open world offers, Red Dead Redemption makes the player feel like there is a chain around their leg all the time. The government knows how to find you, and how to punish you if they can’t. You are their attack dog.
1911, when Red Dead Redemption takes place, is a time when men like the former Van der Linde Gang members were already out of time. The Old West was over as American industrialization swept through the country. Men were no longer able to live free at the expense of others. This is not a world of the golden age cowboy; it is a world that wants people like Marston gone. That is unless the government has a use for them.
Marston is only ever a tool used to enact the violent will of those holding the reins of his leash. Dutch Van der Linde used him to gain notoriety and wealth as an outlaw which put him on the wrong side of the law. The law is willing to ignore those past indecencies so they can similarly use Marston to do their dirty work. In Red Dead Redemption, Marston helps snuff out the last remnants of a version of the West that the government could not control. Which means it has to go by any means necessary.

It's a brutal and depressing narrative, one that seems to run counter to the cheeky crime simulation of Grand Theft Auto. But both titles, as well as L.A. Noire, act as skillful analyses of moments in history that have been mythologized as part of larger American legends. GTA is a parody of the fallacy of the American Dream, L.A. Noire deals with the dream of honorable police and the glamor of the 1940s. Red Dead Redemption is a sobering portrayal of American expansion written in blood red at the cost of numerous lives.
One character Marston can meet while roaming the hills and valleys of the world is the Strange Man. He knows Marston, despite Marston not knowing him, and is widely accepted to be an omen of bad things to come — perhaps a representation of death himself. But not just for Marston. He represents the death of the West as a concept, the end of an era that requires those who can’t live in the next era to die as well.
Red Dead Redemption’s power lies in how it utilizes the open world of a Rockstar game and incrementally removes power from the player. This is not a world they control. The West was never free. It’s an astounding achievement of storytelling that remains the pinnacle of what Rockstar can accomplish.

== Exercise ==
Write out the material further down again, unchanged.

== Given ==
=====
Calculated reactions (gas phase, no zero-point energy; ±0.04 eV)

O=C(C[C@@H]1CO1)C[C@H:1]([OH:2])[N+:3](=O)[O-:4]>>O=C(CC1CO1)C[CH:1]=[O:2].O=[N:3][OH:4]
broken C1-N3, O2-H5; formed O4-H5
barrier 1.19 eV

O=C(C[C@@H]1CO1)[CH2:2][C@H:1](O)[N+:3](=O)[O-:4]>>O=C(CC1CO1)/[CH:2]=[CH:1]/O.O=[N:3][OH:4]
broken C1-N3, C2-H5; formed O4-H5
barrier 1.85 eV

O=C(C[C@@H]1CO1)C[C@H:1](O)[N+:2]([O-])=[O:3]>>O=C(C[C@@H]1CO1)C[C@H:1](O)[O:3][N:2]=O
broken C1-N2; formed C1-O3
barrier 2.24 eV

O=C(C[C@@H]1CO1)C[C@H:1](O)[N+](=O)[O-:2]>>O=C(CC1CO1)C/[C:1](O)=[N+](/[O-])[OH:2]
broken C1-H3; formed O2-H3
barrier 3.13 eV

-----

Easiest reactions found, calculated (gas phase, no zero-point energy; products apart; machine-learned potential)

Start: C#CCC(=O)CC(O)F
1. C#CCC(=C)O.O=CF; barrier 162 ± 3 kJ/mol, ΔE 77 ± 3 kJ/mol
2. C#CCC(=O)CC=O.F; barrier 189 ± 3 kJ/mol, ΔE 50 ± 3 kJ/mol  (loss of hydrogen fluoride)
3. OC(F)Cc1ccco1; barrier 250 ± 3 kJ/mol, ΔE -130 ± 3 kJ/mol
4. O[C@@H](F)C[C@H]1C=C=CO1; barrier 276 ± 3 kJ/mol, ΔE 172 ± 3 kJ/mol
5. C#CC/C(O)=C/C(O)F; barrier 300 ± 3 kJ/mol, ΔE 32 ± 3 kJ/mol  ([1,3] hydrogen shift)
6. C#CCC(C)=O.O=CF; barrier 367 ± 3 kJ/mol, ΔE 32 ± 3 kJ/mol

Start: CCC(O)CC(=O)C[SiH3]
1. C=C(O)C[SiH3].CCC=O; barrier 169 ± 3 kJ/mol, ΔE 119 ± 3 kJ/mol
2. CCC(O)C/C(O)=C/[SiH3]; barrier 264 ± 3 kJ/mol, ΔE 44 ± 3 kJ/mol  ([1,3] hydrogen shift)
3. CC/C=C/C(=O)C[SiH3].O; barrier 279 ± 3 kJ/mol, ΔE 63 ± 3 kJ/mol  (loss of water)
4. CCC(O)/C=C(/O)C[SiH3]; barrier 294 ± 3 kJ/mol, ΔE 64 ± 3 kJ/mol  ([1,3] hydrogen shift)
5. C=[SiH2].CCC(O)CC=O; barrier 305 ± 3 kJ/mol, ΔE 211 ± 3 kJ/mol
6. C/C=C/CC(=O)C[SiH3].O; barrier 319 ± 3 kJ/mol, ΔE 68 ± 3 kJ/mol  (loss of water)
7. CCC1CC(=O)O1.C[SiH3]; barrier 353 ± 3 kJ/mol, ΔE 53 ± 3 kJ/mol
8. CC.O=CCC(=O)C[SiH3]; barrier 394 ± 3 kJ/mol, ΔE 79 ± 3 kJ/mol  (loss of ethane)

Start: O=C(O)CC(=O)CCO
1. C=C(O)CCO.O=C=O; barrier 106 ± 2 kJ/mol, ΔE 16 ± 2 kJ/mol  (loss of carbon dioxide)
2. C=C(O)CC(=O)O.C=O; barrier 174 ± 2 kJ/mol, ΔE 120 ± 2 kJ/mol  (loss of formaldehyde)
3. O=C(O)CC1(O)CCO1; barrier 224 ± 2 kJ/mol, ΔE 46 ± 2 kJ/mol
4. O=C(O)/C=C(/O)CCO; barrier 250 ± 2 kJ/mol, ΔE 13 ± 2 kJ/mol  ([1,3] hydrogen shift)
5. O=C(O)/C=C(\O)CCO; barrier 267 ± 2 kJ/mol, ΔE -3 ± 2 kJ/mol  ([1,3] hydrogen shift)
6. OC/C=C1/CC(O)(O)O1; barrier 268 ± 2 kJ/mol, ΔE 145 ± 2 kJ/mol
7. C=CC(=O)CC(=O)O.O; barrier 270 ± 2 kJ/mol, ΔE 53 ± 2 kJ/mol  (loss of water)
8. OC/C=C1\CC(O)(O)O1; barrier 276 ± 2 kJ/mol, ΔE 146 ± 2 kJ/mol
9. O=C(O)C/C(O)=C\CO; barrier 290 ± 2 kJ/mol, ΔE 45 ± 2 kJ/mol  ([1,3] hydrogen shift)
10. CC(=O)CCO.O=C=O; barrier 320 ± 2 kJ/mol, ΔE -35 ± 2 kJ/mol  (loss of carbon dioxide)

Start: CSCC(=O)CC(O)P(C)C
1. C=C(O)CC(O)P(C)C.C=S; barrier 204 ± 3 kJ/mol, ΔE 154 ± 3 kJ/mol
2. CSC[C@@]1(O)C[C@@H](P(C)C)O1; barrier 230 ± 3 kJ/mol, ΔE 58 ± 3 kJ/mol
3. CSC/C(O)=C/C(O)P(C)C; barrier 240 ± 3 kJ/mol, ΔE 38 ± 3 kJ/mol
4. CSCC(=O)/C=C/P(C)C.O; barrier 268 ± 3 kJ/mol, ΔE 48 ± 3 kJ/mol  (loss of water)
5. CS/C=C(/O)CC(O)P(C)C; barrier 286 ± 3 kJ/mol, ΔE 40 ± 3 kJ/mol  ([1,3] hydrogen shift)
6. CP(C)C=O.CSCC(C)=O; barrier 395 ± 3 kJ/mol, ΔE 64 ± 3 kJ/mol

-----

Computed barriers and reaction energies (gas phase, electronic energies; products apart; machine-learned potential)

reactant: C[C@H]([C@]1(C)C[C:3](C)=[CH:2]1)[BH2:1]
product: C[C@@H]1[C@]2(C)C[C@:3](C)([BH:1]1)[CH2:2]2
bonds: broken B1–H4; formed B1–C3, C2–H4
reaction energy: -22.6 ± 0.7 kcal/mol
barrier: 15.1 ± 0.7 kcal/mol
=====

== Solution ==
Calculated reactions (gas phase, no zero-point energy; ±0.04 eV)

O=C(C[C@@H]1CO1)C[C@H:1]([OH:2])[N+:3](=O)[O-:4]>>O=C(CC1CO1)C[CH:1]=[O:2].O=[N:3][OH:4]
broken C1-N3, O2-H5; formed O4-H5
barrier 1.19 eV

O=C(C[C@@H]1CO1)[CH2:2][C@H:1](O)[N+:3](=O)[O-:4]>>O=C(CC1CO1)/[CH:2]=[CH:1]/O.O=[N:3][OH:4]
broken C1-N3, C2-H5; formed O4-H5
barrier 1.85 eV

O=C(C[C@@H]1CO1)C[C@H:1](O)[N+:2]([O-])=[O:3]>>O=C(C[C@@H]1CO1)C[C@H:1](O)[O:3][N:2]=O
broken C1-N2; formed C1-O3
barrier 2.24 eV

O=C(C[C@@H]1CO1)C[C@H:1](O)[N+](=O)[O-:2]>>O=C(CC1CO1)C/[C:1](O)=[N+](/[O-])[OH:2]
broken C1-H3; formed O2-H3
barrier 3.13 eV

-----

Easiest reactions found, calculated (gas phase, no zero-point energy; products apart; machine-learned potential)

Start: C#CCC(=O)CC(O)F
1. C#CCC(=C)O.O=CF; barrier 162 ± 3 kJ/mol, ΔE 77 ± 3 kJ/mol
2. C#CCC(=O)CC=O.F; barrier 189 ± 3 kJ/mol, ΔE 50 ± 3 kJ/mol  (loss of hydrogen fluoride)
3. OC(F)Cc1ccco1; barrier 250 ± 3 kJ/mol, ΔE -130 ± 3 kJ/mol
4. O[C@@H](F)C[C@H]1C=C=CO1; barrier 276 ± 3 kJ/mol, ΔE 172 ± 3 kJ/mol
5. C#CC/C(O)=C/C(O)F; barrier 300 ± 3 kJ/mol, ΔE 32 ± 3 kJ/mol  ([1,3] hydrogen shift)
6. C#CCC(C)=O.O=CF; barrier 367 ± 3 kJ/mol, ΔE 32 ± 3 kJ/mol

Start: CCC(O)CC(=O)C[SiH3]
1. C=C(O)C[SiH3].CCC=O; barrier 169 ± 3 kJ/mol, ΔE 119 ± 3 kJ/mol
2. CCC(O)C/C(O)=C/[SiH3]; barrier 264 ± 3 kJ/mol, ΔE 44 ± 3 kJ/mol  ([1,3] hydrogen shift)
3. CC/C=C/C(=O)C[SiH3].O; barrier 279 ± 3 kJ/mol, ΔE 63 ± 3 kJ/mol  (loss of water)
4. CCC(O)/C=C(/O)C[SiH3]; barrier 294 ± 3 kJ/mol, ΔE 64 ± 3 kJ/mol  ([1,3] hydrogen shift)
5. C=[SiH2].CCC(O)CC=O; barrier 305 ± 3 kJ/mol, ΔE 211 ± 3 kJ/mol
6. C/C=C/CC(=O)C[SiH3].O; barrier 319 ± 3 kJ/mol, ΔE 68 ± 3 kJ/mol  (loss of water)
7. CCC1CC(=O)O1.C[SiH3]; barrier 353 ± 3 kJ/mol, ΔE 53 ± 3 kJ/mol
8. CC.O=CCC(=O)C[SiH3]; barrier 394 ± 3 kJ/mol, ΔE 79 ± 3 kJ/mol  (loss of ethane)

Start: O=C(O)CC(=O)CCO
1. C=C(O)CCO.O=C=O; barrier 106 ± 2 kJ/mol, ΔE 16 ± 2 kJ/mol  (loss of carbon dioxide)
2. C=C(O)CC(=O)O.C=O; barrier 174 ± 2 kJ/mol, ΔE 120 ± 2 kJ/mol  (loss of formaldehyde)
3. O=C(O)CC1(O)CCO1; barrier 224 ± 2 kJ/mol, ΔE 46 ± 2 kJ/mol
4. O=C(O)/C=C(/O)CCO; barrier 250 ± 2 kJ/mol, ΔE 13 ± 2 kJ/mol  ([1,3] hydrogen shift)
5. O=C(O)/C=C(\O)CCO; barrier 267 ± 2 kJ/mol, ΔE -3 ± 2 kJ/mol  ([1,3] hydrogen shift)
6. OC/C=C1/CC(O)(O)O1; barrier 268 ± 2 kJ/mol, ΔE 145 ± 2 kJ/mol
7. C=CC(=O)CC(=O)O.O; barrier 270 ± 2 kJ/mol, ΔE 53 ± 2 kJ/mol  (loss of water)
8. OC/C=C1\CC(O)(O)O1; barrier 276 ± 2 kJ/mol, ΔE 146 ± 2 kJ/mol
9. O=C(O)C/C(O)=C\CO; barrier 290 ± 2 kJ/mol, ΔE 45 ± 2 kJ/mol  ([1,3] hydrogen shift)
10. CC(=O)CCO.O=C=O; barrier 320 ± 2 kJ/mol, ΔE -35 ± 2 kJ/mol  (loss of carbon dioxide)

Start: CSCC(=O)CC(O)P(C)C
1. C=C(O)CC(O)P(C)C.C=S; barrier 204 ± 3 kJ/mol, ΔE 154 ± 3 kJ/mol
2. CSC[C@@]1(O)C[C@@H](P(C)C)O1; barrier 230 ± 3 kJ/mol, ΔE 58 ± 3 kJ/mol
3. CSC/C(O)=C/C(O)P(C)C; barrier 240 ± 3 kJ/mol, ΔE 38 ± 3 kJ/mol
4. CSCC(=O)/C=C/P(C)C.O; barrier 268 ± 3 kJ/mol, ΔE 48 ± 3 kJ/mol  (loss of water)
5. CS/C=C(/O)CC(O)P(C)C; barrier 286 ± 3 kJ/mol, ΔE 40 ± 3 kJ/mol  ([1,3] hydrogen shift)
6. CP(C)C=O.CSCC(C)=O; barrier 395 ± 3 kJ/mol, ΔE 64 ± 3 kJ/mol

-----

Computed barriers and reaction energies (gas phase, electronic energies; products apart; machine-learned potential)

reactant: C[C@H]([C@]1(C)C[C:3](C)=[CH:2]1)[BH2:1]
product: C[C@@H]1[C@]2(C)C[C@:3](C)([BH:1]1)[CH2:2]2
bonds: broken B1–H4; formed B1–C3, C2–H4
reaction energy: -22.6 ± 0.7 kcal/mol
barrier: 15.1 ± 0.7 kcal/mol